This is the largest work I've done. It was a witnessing of the parts of a woman that felt extraordinarily ancient and magic. A painting of the ethers, the ancient parts, and the starlight in between. Wild and fierce and ethereal.
Dimensions: 54"Wx 72"H
Medium: acrylic, raw pigment, canvas
This original AMIEL work has SOLD prints are available
A portrait of saltwater and sunlight. A woman on the edge of dissolving into the space beyond this life, purified by the journey of illness to her absolute essence within.
Dimensions: 48"Wx 74"H
Medium: acrylic, canvas
This original AMIEL work has SOLD prints are available
A woman erupting into herself, then softening, blooming and finding the silence and emptiness that gave access to all that lay within.
[simulation data, not part of this text]
'''
Computed reactions and their energies (electronic energies, gas phase; reactants and products apart; closed-shell steps only; machine-learned potential)

From B.BrC1=CC1
  B/C=C(\C)Br   energy change -75.2 ± 0.3 kcal/mol


From C=C[C@](C)(ON)[C@@H](C)N
  C/C=C(/C)C(C)N.N=O   energy change +25.3 ± 0.6 kcal/mol


From O=C1C(=S)NC2CSC=C12
  O=C1C2=CSCC2N=C1S   energy change +6.2 ± 0.7 kcal/mol  ([1,3] hydrogen shift)
  N=C1SC2SCC=C2C1=O   energy change +4.9 ± 0.7 kcal/mol  ([3,3] sigmatropic shift)
  CC1=C(C=S)C(=O)C(=S)N1   energy change +1.3 ± 0.7 kcal/mol
  O=C1C([S-])=N[C@H]2C[S+]=C[C@@H]12   energy change +44.5 ± 2.1 kcal/mol  (hydrogen shift)
  CS/C=C1\C=NC(=S)C1=O   energy change +19.0 ± 0.7 kcal/mol
  OC1=C=CS/C=C/NC1=S   energy change +58.1 ± 0.7 kcal/mol


From CCSC(CN)=C(C)C
  C=C.CC(C)C(=S)CN   energy change +22.2 ± 0.6 kcal/mol  (loss of ethylene)
  [CH2-]/C(C)=C(\C[NH3+])SCC   energy change +46.8 ± 0.7 kcal/mol  ([1,5] hydrogen shift)


[R]C1=CC1 with ozone ([3+2] cycloaddition): computed barriers against R (gas phase, electronic energies; relative to separate molecules; lowest routes found; machine-learned potential)

R = silyl: O=[O+][O-].[SiH3]C1=CC1 → [SiH3][C@]12C[C@H]1OOO2

barrier, reaction energy (eV)
2-thienyl: -0.05 ± 0.03, -3.11 ± 0.03
4-pyridyl: 0.00 ± 0.04, -3.14 ± 0.04
phenoxy: -0.06 ± 0.03, -3.42 ± 0.03
fluoromethyl: 0.00 ± 0.05, -3.30 ± 0.05
H: -0.03 ± 0.02, -3.32 ± 0.01
methylsulfinyl: -0.01 ± 0.03, -3.35 ± 0.03
4-methoxyphenyl: -0.02 ± 0.02, -3.12 ± 0.02
carboxy: -0.02 ± 0.02, -3.32 ± 0.02
tert-butyl: -0.08 ± 0.02, -3.30 ± 0.02
acetyl: -0.04 ± 0.02, -3.39 ± 0.02
4-chlorophenyl: -0.01 ± 0.04, -3.12 ± 0.04
silyl: -0.08 ± 0.02, -3.11 ± 0.02


Addition, calculated (gas phase, electronic energies; relative to separate molecules; closed-shell steps only)

(reaction energy; eV)
COC(=O)C1=CC1.c1c[nH]cn1>>COC(=O)C1=C[C@@H]1[C@@H]1N=CCN1  0.02 ± 0.04
C=CCC1=CC1.CS>>C=CC[C@@H]1C[C@H]1SC  -2.10 ± 0.02
C1=C(c2cccs2)C1.C=CO>>C=COC1CC=C(C2=CC2)S1  0.20 ± 0.03
CC(=O)NC1=CC1.O=COO>>CC(=O)/N=C1/C[C@@H]1[C@@H](O)OO  -0.58 ± 0.03
CC(=O)O.CS(=O)C1=CC1>>[CH2-][S+](OC(C)(O)O)C1=CC1  1.37 ± 0.03
C#CC1=CC1.CO>>C=C=C1CC1OC  -1.33 ± 0.01
'''
Back to the text.
Dimensions: 36"Wx 54"H
Medium: acrylic, colored pencil, water color, canvas
This original AMIEL work has SOLD prints are available
Originally intended to be a commission, this one quickly took on a life of it’s own and it soon became clear that some other divine thing was coming through and having itself painted. Months of painstaking hand embroidery later she emerged, a wild sacred thing. Unlike anything I had created before. Discovered along the way that woman it originated from was writing a book on the Feminine Divine, and that ‘red thread’ has been referenced in spiritual texts for centuries…
‘Ten days in this temple and my mind is reeling!
Between my legs the red thread stretches and stretches.
If you come some other day and ask for me,
Better look in a fish stall, a sake shop, or a brothel.’
-15th century Japanese Zen Buddhist Master Ikkyu Sojun
And the exploration and joy of color itself.
A painting assisted by children and began with enthusiastic abandon. An enormous and bright reminder to breathe deep and live fully.
Dimensions: 84"Wx 60"H
Medium: acrylic, dye, canvas
Prints and original work available for purchase
A portrait of raw indigo, salt, and gold. A journey into the elemental, ancient essence of a wondrous woman with pivotal memories in Africa. Evolving, growing, dissolving again.
Dimensions: 48" x 36"
Medium: indigo dye, salt, 23k gold
This original AMIEL work has SOLD prints are available
A dance with the angels. A journey of one woman letting go and healing from babies lost and babies let go of. Sweet things, girlie things, gold, and layers. A weight lifted and a forgiveness given.
Dimensions: 24"Wx 34"H
Medium: acrylic, gold leaf, ink, canvas
This original AMIEL work has SOLD prints are available
This painting felt like a wild experiment. I poured washes, used raw pigments, let it bleed and bloom, all in ways that were a surprising departure from my usual style and approach. When the frenzy settled and I sat back it all made perfect sense. The woman witnessed here was in a time of radical change and experimentation. She had just stepped into a new chapter and while she was trying new things, part of her still bled for the life she left. While she struggled with the grit and texture of her new life, she bloomed and adapted.
Dimensions: 44"Wx 54"H
Medium: acrylic, raw pigment, canvas
This original AMIEL work has SOLD prints are available
This one was layers and layers of magic. Painted over the course of about 12 highly significant months in the subject's life. As she got dark the painting got dark, as she cleared and brightened so did the painting. Gold coins emerged one night, and the next day the subject received $8k out of the blue. This one's about the journey and the process and the layers of self. Also about the inexplicable connection of things and the miracles possible.
Dimensions: 60"H x 52"W
Medium: acrylic, gold leaf, indigo dye, salt, and ink on canvas
This original AMIEL work is available for purchase
~~~
Calculated reaction energies (gas phase, no zero-point energy; products apart; closed-shell steps only; ±0.7 kcal/mol)

**C=C(C)P1CCC1Cl**
  CC(C)=PC/C=C/Cl   ΔE = 5.6 kcal/mol
  C=CC(Cl)P=C(C)C   ΔE = 6.6 kcal/mol
  C=CC(Cl)PC(=C)C   ΔE = 8.3 kcal/mol

**CNC1=C(C(C)Cl)C(=N)C1**
  C=C(NC)C(=C=N)C(C)Cl   ΔE = 9.6 kcal/mol  (ring opening)
  C[C@H](Cl)[C@@]12C(=N)C[C@@H]1N2C   ΔE = 26.6 kcal/mol
  CN/C(C)=C(/C#N)C(C)Cl   ΔE = -21.1 kcal/mol
  CN=C=C(C(C)=N)C(C)Cl   ΔE = 2.2 kcal/mol
  CN/C(=C\C(C)Cl)CC#N   ΔE = -12.6 kcal/mol
  C/N=C1/CC(N)=C1C(C)Cl   ΔE = 0.7 kcal/mol  ([1,5] hydrogen shift)

**CC(=O)[C@H](C)C[C@H](O)C(C)C**
  CC(=O)C(C)/C=C/C(C)C.O   ΔE = 13.8 kcal/mol  (loss of water)
  C/C(O)=C(\C)CC(O)C(C)C   ΔE = 8.4 kcal/mol  ([1,3] hydrogen shift)
  C.CC(=C=O)CC(O)C(C)C   ΔE = 28.4 kcal/mol  (loss of methane)
  CC(=O)C(C)CCC(C)(C)O   ΔE = -1.6 kcal/mol

**CC1=NC(=O)C(C)(C)CC1**
  C=C(C)CCC(C)N=C=O   ΔE = 11.5 kcal/mol
  CC(C)=CC/C(C)=N\C=O   ΔE = 23.0 kcal/mol
  C=C(C)C(=O)/N=C(/C)CC   ΔE = 16.6 kcal/mol


Isomers, calculated energies in eV (electronic energies, gas phase; best shapes found)

O=COCCF  0.00
COCC(=O)F  0.17 ± 0.02
FC1COCO1  0.40 ± 0.02
OCO/C=C\F  1.24 ± 0.02

NP1COCC1CO  0.00
C=C(CO)P(=C)(N)O  0.11 ± 0.02
C=C(CO)P(N)CO  0.42 ± 0.02
CC1(P(N)CO)CO1  0.70 ± 0.02
C=C(CO)[PH]1(N)CO1  1.36 ± 0.02

NC[C@@]12CCP(O)[C@@H]1S2  0.00
N/C=C1\CCP(O)C1S  0.13 ± 0.03
C=C(C=N)C(S)P(C)O  0.69 ± 0.03
CC/C(=C\N)C(S)P=O  0.69 ± 0.03
N/C=C1\CC[PH]2(O)SC12  0.84 ± 0.03
NC/C(=C\S)CCP=O  1.12 ± 0.03

C=NC1=NP(C=S)CC1  0.00
S=CC/N=C1/CCP=N1  0.17 ± 0.03
C1N=C2CCP3C(S1)N23  0.20 ± 0.03
S=CP1CCC2=NCN21  0.71 ± 0.03
C/N=C1/CCP(=C=S)=N1  1.45 ± 0.03
C=NC1=CCP(C[S-])#[N+]1  1.77 ± 0.09

N#CC(=S)S  0.00
[c-]1cns[s+]1  0.79 ± 0.02
S=C1C=NS1  1.10 ± 0.02

O=C=C1C=NB(CCO)C1  0.00
[O+]#Cc1c[nH][b-](CCO)c1  0.23 ± 0.03
OCCB1N=CC2=C(O)C12  2.67 ± 0.03
OCC[BH-]1N=CC2=C1C2=[OH+]  3.41 ± 0.03

CCC(=C=COC)N=C=O  0.00
CCC#CC(N=C=O)OC  0.12 ± 0.03
CCC#CC(OC)OC#N  1.09 ± 0.03

CC(C)=C1C=CC(C)(Cl)S1  0.00
C=C(C)C1=CCC(C)(Cl)S1  0.11 ± 0.03
CC1=C2S[C@@](C)(Cl)C[C@@H]2C1  0.85 ± 0.03
C=C(C)C(=S)/C=C\C(C)Cl  0.88 ± 0.03
C=C(Cl)CCC(=S)C(=C)C  0.93 ± 0.03
C=C(Cl)C/C=C(\S)C(=C)C  1.07 ± 0.03
C=C(C)[C-]1C=CC(C)(Cl)[SH+]1  2.50 ± 0.03

CC(=O)NC1COCO1  0.00
CC(=O)OCOCC=N  0.42 ± 0.03
C/C(O)=N\C1COCO1  0.53 ± 0.03
COCO/C=N/C(C)=O  0.67 ± 0.03
CC(=O)/N=C/COCO  0.75 ± 0.03
C/C([O-])=N/C1COC[OH+]1  2.33 ± 0.03
[CH2-][OH+]CO/C=N/C(C)=O  4.25 ± 0.03

CC(C)=C1OCCC1=O  0.00
C=CC(=O)C(=O)C(C)C  0.17 ± 0.02
C=CC(=O)C(O)=C(C)C  0.37 ± 0.02
C=CC1(O)C(=O)C1(C)C  1.77 ± 0.02
~~~
Back to the page.
Grief and stillness and the universe that lies within. The learning that not all dark is badness, that some dark is nourishment… is quiet. A quiet night in which to rest your ragged soul, a balm for hot edges. Layers of ink and gold and detail and color quieted in a final splash of cool night ink. Peace.
Dimensions: 48"H x 36"W
Medium: acrylic, ink, canvas
This original AMIEL work is available for purchase
Oh this one... This one was transformative. A dance with opulence, healing, and the sweet relief of resolution with the feeling of being 'too much'. Highly detailed and multi layered with many many layers of gold leaf. This one witnessed a woman in a time of celebration and evolving self acceptance. Read more here.
Dimensions: 54"H x 44"W
Medium: acrylic, gold leaf, marker, canvas
This original Ranier AMIEL work is available for purchase
Wild blackness wrapped around a seed. The cute and pretty emerged. They battled and evolved into an elegant harmony. Witness to a many layered being and her evolution.
Dimensions: 44"H x 34"W
Medium: acrylic, ink, raw pigment, canvas
This original AMIEL work has sold, prints available
She started prim, proper and pretty. A stark white background, with gold dots. That's where I got stuck. A few months later I was suddenly drawn back to her. She developed wild layers and complex intricacies. Unbeknownst to me, across the country, at the same time, the model had undertaken an inner challenge about outrageousness, showing up, and being seen. As she developed and bloomed, so did the painting. Ultimately becoming a painting about unfolding, softening, being seen, and femininity.
Dimensions: 44"Wx 54"H
Medium: acrylic and ink on canvas
This original AMIEL work is available for purchase
Luxury, orchids, and deeply connected sensuality. An easy elegance that poured out with freedom.
Dimensions: 33"H x 22.5"W
Medium: acrylic and canvas
This original Ranier AMIEL has sold.
A glorious coronation. Ancient wings unfurling. The dark soaked in, sticky and wet, and taught us both something about where the gold can be found…
Dimensions: 54"H x 36"W
Medium: Japanese ink, pen, 23k gold, canvas
This original AMIEL work is SOLD
An enormous, multi-layered, highly textural exploration into a woman in healing. This was a portrait but also a visceral journey through the historic cellular memory of women throughout time, the result, a living sanctuary for those in need.
Dimensions: 96"H x 54"W
Medium: acrylic, raw pigment, gold leaf, ink, salt, ash, canvas
This original Ranier AMIEL work is available for purchase
She came in for her Witnessing and said nothing of her past. You waded in but felt lost. As the time wound down, you told her as much, told her you felt something missing, that you were unable to find the thread to paint from. She tossed out casually that, you know, she had been raped three times, and molested since age 6… I asked her to come back tomorrow. This time I stretched her a big canvas and let her write. Get your fucking hands off me she wrote. I am worthy of love she declared. On and on until the canvas was covered. As I cleared and reclaimed these statements with stroke upon stroke of white we worked together on what she was letting go of and who she was becoming. From this arable base the painting came out fast and hard. Glaring, chaotic, and strong. Don’t fuck with me, the painting declared. I will be a victim no longer. Read more HERE.
Dimensions: 60"H x 43"W
Medium: Oil, pencil, and canvas
This original AMIEL work has sold, prints available
I got to see with this painting how a person's true essence knows no gender or physical limitation or boundary, and how ultimately this project is about people more than anything else-- who we are at our core. Most of all, how self acceptance and deep self-reverence are life changing and healing acts of activism and unspeakably powerful and needed. Read more here.
Dimensions: 44"Wx 54"H
Medium: acrylic, raw pigment, canvas
This original AMIEL work has sold.
I went to paint her darkness and it came out so pretty, but my hands were inexplicably covered in black when I finished. A second painting emerged later, crawling with hidden crayfish, chunks of spine, and surrounded in seed pods. Her crow and her pretty. Both. Side on side. A woman witnessed in her aspects.
Dimensions: 44"Wx 54"H (double sided)
Medium: Acrylic, ink, 23k gold, salt, pencil, canvas
This original AMIEL work has sold, prints available
Floods of arousal,
feathers on their quill
puffing up and then blowing apart
such is the delicacy therein.
A woman forming, fragmenting, and reforming again and again. Finding herself while on her search for the Beloved.
Dimensions: 48"H x 36"W
Medium: acrylic, ink, canvas
This original AMIEL work is available for purchase
The painting was physically uncomfortable to paint but ultimately soothing. It started out with the white lines that made me feel like her pussy was bound or sewn shut. Ugh. Then some sweet pink and then I started with a gold marker that ended up looking like a boot print, like she had been stomped on. Yikes. I had to take a break. In the end it ended up being a ethereal cosmic thing, and the process, almost literally transcribing her story. Read more here
This original AMIEL work has sold, prints available
Fish bones and sea salt
a woman dances in the wind on the shore
An ancient thing, so strong within
anemones and wisdom
chaos and carefully articulated order.
The pink flush of life
in an ancient joyous talisman of a woman.
Dimensions: 48"H x 36"W
Medium: acrylic, ink, salt, canvas
This original AMIEL work is available for purchase
Part rock and roll, part warm and golden, this painting witnessed a woman in a moment of straining against the ties that bind; a woman whose cage ultimately became her wings. Read her story.
Dimensions: 44"Wx 54"H
Medium: acrylic, water color, paper
This original AMIEL work has sold.
Witnessing Sketches are one of a kind original art works done on heavy 300# watercolor paper. They are started during the live 'witnessing' sessions that precede all the larger paintings and are part of how I start to get to know and explore the woman I am working with.
Dimensions: 30"H x 22.5"W
Medium: acrylic, ink, watercolor paper
This original Ranier AMIEL work is available for purchase.
Witnessing Sketches are one of a kind original art works done on heavy 300# watercolor paper. They are started during the live 'witnessing' sessions that precede all the larger paintings and are part of how I start to get to know and explore the woman I am working with.
(numbers from a calculation from elsewhere)
'''
Computed activation energies (gas phase, no zero-point energy; relative to separate molecules; from a machine-learned potential, ±0.6 kcal/mol)

From C1=C(c2ccccc2)C1.c1ccoc1

| product | barrier (kcal/mol) |
|---|---|
| C1=CC2=C3C[C@@H]3[C@H]3C=CO[C@H]3[C@@H]2C=C1 | 34.4 |
| C1=C[C@@H]2[C@H](O1)[C@H]1C=C[C@@H]2C(C2=CC2)=C1 | 41.8 |
| C1=C[C@@H]2[C@H]3C=C[C@H](O3)[C@]2(C2=CC2)C=C1 | 42.0 |
'''
Dimensions: 30"H x 22.5"W
Medium: acrylic, ink, watercolor paper
This original AMIEL work is available for purchase
Witnessing Sketches are one of a kind original art works done on heavy 300# watercolor paper. They are started during the live 'witnessing' sessions that precede all the larger paintings and are part of how I start to get to know and explore the woman I am working with.
Dimensions: 30"H x 22.5"W
Medium: acrylic, ink, watercolor paper
This original AMIEL work is available for purchase
Witnessing Sketches are one of a kind original art works done on heavy 300# watercolor paper. They are started during the live 'witnessing' sessions that precede all the larger paintings and are part of how I start to get to know and explore the woman I am working with.
Dimensions: 30"H x 22.5"W
Medium: acrylic, ink, watercolor paper
This original AMIEL work has sold, prints available
Witnessing Sketches are one of a kind original art works done on heavy 300# watercolor paper. They are started during the live 'witnessing' sessions that precede all the larger paintings and are part of how I start to get to know and explore the woman I am working with.
Dimensions: 30"H x 22.5"W
Medium: acrylic, ink, watercolor paper
This original AMIEL work has sold.
Witnessing Sketches are one of a kind original art works done on heavy 300# watercolor paper. They are started during the live 'witnessing' sessions that precede all the larger paintings and are part of how I start to get to know and explore the woman I am working with.
Dimensions: 30"H x 22.5"W
Medium: acrylic, ink, watercolor paper
This original AMIEL work has sold, prints available
Witnessing Sketches are one of a kind original art works done on heavy 300# watercolor paper. They are started during the live 'witnessing' sessions that precede all the larger paintings and are part of how I start to get to know and explore the woman I am working with.
Dimensions: 30"H x 22.5"W
Medium: acrylic, ink, watercolor paper
This original AMIEL work is available for purchase.
Witnessing Sketches are one of a kind original art works done on heavy 300# watercolor paper. They are started during the live 'witnessing' sessions that precede all the larger paintings and are part of how I start to get to know and explore the woman I am working with.
Dimensions: 30"H x 22.5"W
Medium: acrylic, ink, watercolor paper
This original AMIEL work is SOLD, prints available.
Witnessing Sketches are one of a kind original art works done on heavy 300# watercolor paper. They are started during the live 'witnessing' sessions that precede all the larger paintings and are part of how I start to get to know and explore the woman I am working with.
Dimensions: 30"H x 22.5"W
Medium: acrylic, ink, watercolor paper
This original AMIEL work is available for purchase
Witnessing Sketches are one of a kind original art works done on heavy 300# watercolor paper. They are started during the live 'witnessing' sessions that precede all the larger paintings and are part of how I start to get to know and explore the woman I am working with.
Dimensions: 30"H x 22.5"W
Medium: acrylic, ink, watercolor paper
This original AMIEL work has SOLD, prints available upon request
Witnessing Sketches are one of a kind original art works done on heavy 300# watercolor paper. They are started during the live 'witnessing' sessions that precede all the larger paintings and are part of how I start to get to know and explore the woman I am working with.
Dimensions: 30"H x 22.5"W
Medium: acrylic, ink, watercolor paper
This original AMIEL work is available for purchase
Layers and layers, bursting soft, sensuous, bound. Down almost entirely in office supplies this work tracked a powerful woman’s journal through a corporate transition and the ownership of self she fought along the way.
Dimensions: 60"Wx 52"H
Medium: canvas, ball point pen, gold pigment, watercolor
This original AMIEL work is available for sale. Inquire for purchase HERE.
Witnessing Sketches are one of a kind original art works done on heavy 300# watercolor paper. They are started during the live 'witnessing' sessions that precede all the larger paintings and are part of how I start to get to know and explore the woman I am working with.
Dimensions: 30"H x 22.5"W
Medium: acrylic, ink, watercolor paper
This original Ranier AMIEL work has sold. Prints available.
Witnessing Sketches are one of a kind original art works done on heavy 300# watercolor paper. They are started during the live 'witnessing' sessions that precede all the larger paintings and are part of how I start to get to know and explore the woman I am working with.
Dimensions: 30"H x 22.5"W
Medium: acrylic, ink, watercolor paper
This original AMIEL work has sold.
Held in her friend’s arms she wrote her story. Line by line by line. We will burn this at the end, I told her. This is for you, don’t worry. Ash are generations of shame and abuse and hard history. She breathed. I painted. In the end, through no conscious effort on either of our parts, the matte pastel had covered up the parts of the story she wanted to release, and the transparent paint allowed through the parts she wanted seen. Wild magic for us both.
Dimensions: 30"H x 22.5"W
Medium: oil pastel, acrylic, ink, watercolor paper
This original AMIEL work is not available for purchase